
New Zealand cabinet minister Shane Jones continues to stoke racism

In the lead-up to the March 15 anniversary of the Christchurch fascist terrorist attack on two mosques, in which 51 people died, New Zealand cabinet minister Shane Jones effectively launched his campaign for the country’s September election by seeking to stoke anti-immigrant racism.

In a television interview on February 29, the self-described “retail politician” from the anti-immigrant NZ First Party blamed Indian students for “ruining” New Zealand universities, arguing the doors were far too far open to migrants from “New Delhi.” He called for a national “population policy,” declaring that only NZ First would cut the current “unfettered” immigration levels. NZ First is a coalition partner in Jacinda Ardern’s Labour Party-led government.

A flood of criticism followed, including from the government’s Race Relations Commissioner Meng Foon, who labelled Jones’ comments “racist” and “irresponsible.” Jones doubled down. He told Newstalk ZB on March 6 that as a “60-year-old generational style politician,” with a Maori lineage that “goes back a thousand years,” he was “not going to accept the Indian radicals shutting me down.”

After a week’s silence, apart from advising Jones his language and “facts” were wrong, Prime Minister Ardern finally rebuked him, suggesting that if he was a Labour MP, he would face demotion. She urged voters to condemn Jones’ comments and to “act on their values when it comes to election time.”

In fact, Jones is free to flaunt his anti-immigrant bigotry because he is protected by Labour. Ardern has not sacked Jones from cabinet because she has no substantial policy differences with NZ First, to which she gave key ministerial positions despite the party only gaining 7.2 percent of the vote at the 2017 election.

The Labour-NZ First-Greens government has systematically slashed immigration. Temporary work and student visas have increased, exploiting immigrant workers and fee-paying foreign students, but approvals for permanent residency have reduced from around 45,000 annually to 35,000.

Jones’ xenophobic outbursts began last November after the Indian community denounced the class-based immigration restrictions. New rules blocked thousands of parents from joining their adult children, with only the wealthiest allowed residency. Jones provocatively declared that Indian families had no right to bring the “whole village” to NZ and, if they didn’t like it, they should “catch the next flight home.”

Jones’s rhetoric echoes the extreme-right positions in Christchurch shooter Brenton Tarrant’s fascist manifesto “The Great Replacement,” which incited right-wing violence around the globe. NZ’s chief censor suppressed the manifesto in order to prevent any discussion of its similarity with the anti-immigrant xenophobia promoted by politicians in NZ and internationally, and the fascist gunman’s sympathy with the military and state agencies.

Jones claimed last November that he spoke for “battalions” of “ordinary Kiwis who were highly anxious” about population growth. In the last five years half-a-million people had been added to the population, he told Radio NZ, while “the birth rate is actually lower than the post-war boom.” Jones’s fixation with “birth rates” and scare-mongering over “legions” of immigrants were entirely in line with the fascist conceptions advanced by Tarrant.

Jones has indicated that in September he intends to stand in the Northland electorate, which has a predominantly poor, largely Maori population. Interviewed by Maori broadcaster Te Ao on March 2, Jones tailored his pitch to appeal to racial identity politics, aimed at dividing Maori workers from their class brothers and sisters. Putting forward his own version of the “great replacement” theory, Jones described immigration as “a threat to our identity and status” because it “shrinks our percentage as Maori and I’m deeply opposed to that.”

Jones further derided the “Indian business community” who, he claimed, “got here through a very soft route.” This speaks to the prejudices of the Maori business elite who are hostile to any competition from “foreign” businesses. This layer is often represented by the Maori nationalist Maori Party and Mana Party which defend the capitalist profit system, and the position of wealthy tribal businesses within it.

The same week Jones promoted his anti-immigrant agenda, a member of the fascist group Action Zealandia was arrested over a new terror threat made against the Masjid Al Noor mosque in Christchurch, one of the targets in the 2019 atrocity. This followed a revelation by the NZ Defence Force that a soldier linked to the same group had been arrested and charged with unlawfully disclosing military information.

All the establishment parties are guilty of emboldening such far-right groups by encouraging xenophobia and racism. As far back as 2005 NZ First leader Winston Peters told an audience that moderate Muslims worked “hand in glove” with extremists and Christianity was under “direct threat from radical Islam.”

The Labour Party and the Greens are not exempt. Jones, currently minister for infrastructure in the coalition, began his political career as a Labour Party MP and served as a minister in the Helen Clark-led Labour government. Throughout Labour’s time in opposition, it allied with NZ First, the Mana Party and others in scapegoating foreigners, especially Chinese immigrants, for the housing crisis, low wages and other social problems.

While Jones and NZ First posture as friends of “ordinary Kiwis,” the party is bankrolled by some of the country’s richest and most influential business figures. NZ First’s principal funding mechanism, the NZ First Foundation, is under investigation by the Serious Fraud Office over its handling of donations, particularly its failure to disclose donors’ identities.

NZ First’s donors have included billionaire Graeme Hart, the country’s wealthiest person, with his family the owner of Hubbards, Hansells and Gregg’s food brands; the Van Den Brink family; and companies and individuals involved in the fishing and horse racing industries.

Alongside the business elite, a particularly filthy role is being played by the trade union-funded Daily Blog. After years of strident anti-Chinese propaganda, the site’s editor Martyn Bradbury used this summer’s Australian bushfire disaster and the coronavirus pandemic to demand a major increase in military spending to turn New Zealand into a “fortress” against immigrants. Bradbury last year praised Jones as a “political genius,” declaring that “there is an enormous, legitimate grievance with many in New Zealand at the level of immigration.”

-- a table of results --
/*
Calculated reactions, lowest barriers found (gas phase, electronic energies; ±3 kJ/mol)

{
 "reactant": "CN1CNCC12C=C2S",
 "reactions_kj_mol": [
  {
   "product": "CN1CNC/C1=C\\[C]S",
   "barrier": 54,
   "reaction_energy": -20,
   "type": "ring opening"
  },
  {
   "product": "C[NH+]1CNCC12C=C2[S-]",
   "barrier": 76,
   "reaction_energy": 21,
   "type": "[1,4] hydrogen shift"
  },
  {
   "product": "C=NCNCC1=C(S)C1",
   "barrier": 216,
   "reaction_energy": 46
  },
  {
   "product": "CNCN(C)C1=CC1=S",
   "barrier": 277,
   "reaction_energy": -32
  }
 ]
}
*/

Such policies have no support among the broad population. Jones’ salvos, however, are a sign of the extreme right-wing, nationalist agenda on which the coming election will be contested. Throughout the world, the bourgeoisie is reviving authoritarian forms of rule and fascism as weapons against workers and young people, who are seeking to fight back against social inequality, the climate crisis, and the criminally neglectful response to coronavirus.